Have You Heard Of The Game Spontuneous?

There is nothing I enjoy more than getting a big group of people together for some actual board or card games. Always throw in some food and drinks and we have a good party. In my eyes anyway.
As you know from my How to Set Up a Regular Game Night, Debbie and I have been trying to get a regular group together for some game night fun. I feel like pulling teeth sometimes on getting people to respond, but I do feel like I am gathering some people who seem like they like the game nights, so that is something. I still wish I could get a few more people to join in.
I was thrilled when I was browsing my emails one day and I saw that I had an invite from Tryazon for a board game called Spontuneous. If you haven’t heard Tryazon is a site where they give you things to host a party with for free just for telling others about it. I was really hoping once I applied that I’d get picked, I had applied for other parties in the past, mainly games and never got chosen. I was so excited though when I received the email that I was approved. I quickly pulled together an event with our game group and gave them all the details on the game.
I was already trying to plan a game night for November, so this fit in perfectly. It also had just been Jason’s birthday, so was another reason to pull together a fun game night.
Have You Heard Of The Game Spontuneous?
Before we started the games underway, we ate some yummy food. I had made a slow cooker potato soup and a taco soup so everyone could have a choice of what they’d like to eat.
Of course with started out the evening with Spontuneous after we ate.
Is all about music. You know those songs that dance around in your head and you pick out certain words that seem to stick more than the rest of the words in the song? That is what the game Spontuneous is all about. You start out by writing down a few words of songs that are just dancing around in your head. And when it’s your turn to you tell the others ONE of those words you wrote down and they must come up with a song with that word in it in 15 seconds. Saying/Singing 5 of those words before time runs out and before someone else does.
It seems simple enough, right? The only problem I had that I couldn’t think of ANY songs when people would say their words. I was stuck at start the whole game. Debbie and Ben both though they’d be stuck at start the whole time, but nope, it was just me!
A fun little game though, you just got to be on your toes with songs and words in songs. You can buy it at Amazon for $29.99 right now.
Here is what Amazon says about the game itself:
- Are you ready for tons of spontaneous fun? TALENT NOT REQUIRED! This hilarious and interactive family party board game is a great gift for all music lovers of all ages. How do you play? Simple; it’s something millions already do – You hear a word, a song pops into your head, and you spontaneously burst into a TUNE! For example: Can you think of a song with the word “COWBOY” in it? How ’bout “HEART”? Blurt it out then! Don’t worry about your voice, let it rip!
- This is one of the best board games for family game night and parties with friends (heck, read the reviews below) Spontuneous will have you laughing for hours and will surely be an encore for more! (Yes, it can be turned into a drinking game too!) It’s perfect for small or large groups, for kids, for teenagers, for adults and for families! Never know, you might even make it one of your slumber party games?!
(numbers from a calculation from elsewhere)
~~~
Calculated reaction energies (gas phase, electronic energies; products apart; closed-shell steps only)

Start: C=C=C(/N=C/C)B(C)C
* C#C/C(=N\CC)B(C)C, ΔE 8.3 ± 0.6 kcal/mol  ([1,5] hydrogen shift)
* C=CN1C(C)=C1B(C)C, ΔE 32.2 ± 0.6 kcal/mol

---

Start: CCC[C@@H](C)[C@@]1(C)CO1
* CCC[C@@H](C)[C@H](C)C=O, ΔE -18.6 ± 0.4 kcal/mol
* C=C(CO)C(C)CCC, ΔE -7.1 ± 0.4 kcal/mol

---

Start: COCO/C(CO)=[S+]\C
* C=[O+]COC(CO)SC, ΔE 22.9 ± 0.6 kcal/mol  ([1,5] hydrogen shift)

---

Start: CC(O)(C(=O)Cl)N1OS1
* CC(O)(N=S=O)C(=O)Cl, ΔE -65.0 ± 0.6 kcal/mol  (ring opening)
* C[C@@]1(N2OS2)O[C@@]1(O)Cl, ΔE 23.9 ± 0.6 kcal/mol
* C[C@@]1(N2OS2)O[C@]1(O)Cl, ΔE 25.3 ± 0.6 kcal/mol

---

Start: O=C(O)C/C=C\CO
* C=CCCO.O=C=O, ΔE -6.5 ± 0.3 kcal/mol  (loss of carbon dioxide)
* C=C/C=C\C(=O)O.O, ΔE 5.6 ± 0.3 kcal/mol  (loss of water)
* C=C/C=C/C(=O)O.O, ΔE 4.2 ± 0.3 kcal/mol  (loss of water)
* O=C(O)CCC1CO1, ΔE 7.3 ± 0.3 kcal/mol
* OC/C=C\C=C(O)O, ΔE 20.1 ± 0.3 kcal/mol  ([1,3] hydrogen shift)

---

Start: NSC1=CN(N)CC(O)=C1
* C=C(O)/C=C(\C=N\N)SN, ΔE 4.5 ± 0.7 kcal/mol  (ring opening)
* NSC1=CC(O)=CN(N)C1, ΔE 3.1 ± 0.7 kcal/mol  ([1,5] hydrogen shift)
* CN(N)/C=C(\C=C=O)SN, ΔE 16.8 ± 0.7 kcal/mol

---

Start: CC(=O)CC1C[O+]1C(C)=O
* C=C(O)CC1C[O+]1C(C)=O, ΔE 12.0 ± 0.4 kcal/mol  ([1,3] hydrogen shift)

---

Start: N=C1OCCC(N=C=O)O1
* O=C1/N=C\CCOC(=O)N1, ΔE -8.5 ± 0.7 kcal/mol  ([3,3] sigmatropic shift)
* N#CO.N#COCCC=O, ΔE 49.8 ± 0.7 kcal/mol
* N#COCCC(O)N=C=O, ΔE 14.2 ± 0.7 kcal/mol
* N=C1OC=CCO1.N=C=O, ΔE 20.1 ± 0.7 kcal/mol  (loss of isocyanic acid)
* NC(=O)OC/C=C\N=C=O, ΔE -15.2 ± 0.7 kcal/mol
* C=CC(N=C=O)OC(N)=O, ΔE -15.1 ± 0.7 kcal/mol
* N=COCCC(=O)N=C=O, ΔE -6.0 ± 0.7 kcal/mol
* C=CC(N=C=O)OC(=N)O, ΔE 5.7 ± 0.7 kcal/mol

---

Start: COCC(O)/C=C\OC(F)(F)F
* COCC=C=COC(F)(F)F.O, ΔE 30.3 ± 0.8 kcal/mol  (loss of water)
* CO/C=C/C=C\OC(F)(F)F.O, ΔE 5.3 ± 0.8 kcal/mol  (loss of water)
* COCC(O)/C=C\F.O=C(F)F, ΔE 13.9 ± 0.8 kcal/mol
* COC[C@@H]1O[C@H]1COC(F)(F)F, ΔE 12.2 ± 0.8 kcal/mol
* C=COC(F)(F)F.COCC=O, ΔE 18.3 ± 0.8 kcal/mol

---

Start: NCSC(=C=O)CN
* C=N.NCC(=S)C=O, ΔE 22.7 ± 0.6 kcal/mol
* C=N.NCSC#CO, ΔE 54.9 ± 0.6 kcal/mol
* NCSC1CNC1=O, ΔE -14.5 ± 0.6 kcal/mol

---

Start: C=C(CO)C(O)F
* C=C(C=O)CO.F, ΔE 7.2 ± 0.5 kcal/mol  (loss of hydrogen fluoride)
* C[C@@]1([C@@H](O)F)CO1, ΔE 5.6 ± 0.5 kcal/mol
* C[C@@]1(CO)O[C@H]1F, ΔE 9.7 ± 0.5 kcal/mol
* OC[C@@]1(F)C[C@H]1O, ΔE 15.7 ± 0.5 kcal/mol
* C[C@@]1([C@H](O)F)CO1, ΔE 7.1 ± 0.5 kcal/mol
* OCC(=CF)CO, ΔE 9.8 ± 0.5 kcal/mol  ([1,3] shift of a group)
* C=CC(O)F.C=O, ΔE 21.8 ± 0.5 kcal/mol  (loss of formaldehyde)

---

Start: C=CC(CCl)SC#N
* S=C=NC/C=C/CCl, ΔE -4.0 ± 0.6 kcal/mol  ([3,3] sigmatropic shift)
* C=C/C=C\Cl.N=C=S, ΔE 12.1 ± 0.6 kcal/mol
* C=CC(CCl)N=C=S, ΔE -3.8 ± 0.6 kcal/mol  ([1,3] shift of a group)
* C=C/C=C\Cl.N#CS, ΔE 20.5 ± 0.6 kcal/mol
* C=C=CCCl.N=C=S, ΔE 26.7 ± 0.6 kcal/mol
* S=C=N[C@@H]1C[C@H]1CCl, ΔE 1.5 ± 0.6 kcal/mol
* C=CC(=C)SC#N.Cl, ΔE 14.0 ± 0.6 kcal/mol  (loss of hydrogen chloride)
~~~
The article goes on here.
- Likewise, this top new fun game of 2015 and has won a bunch of awards too. Yep, it’s Award Winning! (Mom’s Choice Gold Award, Dr. Toy’s Best Vacation Product, Parent Tested Parent Approved Seal of Approval, The National Parenting Center Seal of Approval, Mom’s Best Hot Product Award, Creative Child Magazine Game of the Year, Play Advances Language Award) Guess what!? It’s also one of the top-selling board games!
- Spontuneous is the only music game that crosses all genres and all ages (even Grandma and Grandpa) can play together. It plays best with 4-10 players or teams. Kids, teens, college students, adults and families love it alike! It sparks conversation and memories of music; especially where one first heard a song. One of the best gifts for music and lyric lovers.
- Although it’s tons of fun, Spontuneous is also good for your brain (that thing stored in your cranium.) It improves memory recall and word association skills. Every game is unique and never grows old; which means it has excellent replay value. The 50 Spontuneous Challenge Cards add an element of strategy and chance for more fun! These cards aren’t against humanity, they are for humanity, which is something this world could use more of!
I think overall we enjoyed the game though, even with me stuck at start the whole time, it was fun to hear what people thought of as words and the songs that they strung with them.
Do you think this is your type of game? Do songs get stuck in your head and think you can stump others by just saying one of those words of songs that get stuck in your head?
Logo Party
Next up was Logo Party. Jason and I have played a couple of the Logo games and I was excited to try Logo Party for the first time.
Logo Party is just like it sounds. You do random acts (draw it, describe it, do it and reveal it) to guess what brand logo it is. We hadn’t played it before, so we had to read the directions first and Jason got it pretty quickly and we were on our way. It was a lot of fun. I don’t think we shuffled the cards very well because we seemed to get a lot of the describe it cards more than do it or draw it. I had to keep reminding myself we were doing brands, not just things.
Next comes simulation data. The article continues afterwards.
~~~
Addition, calculated (gas phase, no zero-point energy; relative to separate molecules; closed-shell steps only; ±4 kJ/mol)

(barrier, reaction energy; kJ/mol)
- CC#CSCC.O=C[SiH2]Cl → CCS[C][C@@H](C)[Si@H](Cl)C=O: 148, -14
- N=Nc1nc(=N)o[nH]1.OC#C[SiH3] → N=c1o[nH]/c(=N/N)n1[SiH2]C#CO: 102, -221
- C=C(ON)OP.N=CC(Cl)CS → CC(N/C=C(/Cl)CS)(ON)OP: 158, -101
- C=CCC1CO1.CN(N)C1CN1 → CN(NCCC[C@@H]1CO1)[C@H]1CN1: 234, -74
- CNC1=NCS1.S=CN1CS1 → CNC1(SCN2CS2)N=CS1: 154, -37
- NC/C=C/CF.O=C1[C@H]2P[C@@H]12 → N/C=C/[C@@H](CF)[C@]1(O)[C@@H]2P[C@@H]21: 172, -90

-----

Computed activation energies (gas phase, no zero-point energy; relative to separate molecules; closed-shell steps only)

Reactions of C=CC(=O)N(C)C=C

| product | barrier (kcal/mol) | kind |
|---|---|---|
| C[N+]1=CCCC=C1[O-] | 51.9 ± 2.1 | ring closure (ring of 6) |
| C=C[N+](=C)/C([O-])=C\C | 58.5 ± 0.6 | [1,5] hydrogen shift |
| C=C=NC.CC=C=O | 68.1 ± 0.6 |  |
| C=C=C=O.C=CNC | 80.1 ± 0.6 |  |
| C/C=N\C.C=C=C=O | 90.9 ± 0.6 |  |
| C=C1C(C)C(=O)N1C | 94.6 ± 0.6 |  |

Reactions of C[C@H](Cl)CC(=N)[C@](C)(O)Cl

| product | barrier (kcal/mol) | kind |
|---|---|---|
| CC(=O)C(=N)CC(C)Cl.Cl | 37.0 ± 0.7 | loss of hydrogen chloride |
| C=C(O)C(=N)CC(C)Cl.Cl | 47.1 ± 0.7 | loss of hydrogen chloride |
| C=CCC(=N)C(C)(O)Cl.Cl | 61.0 ± 0.7 | loss of hydrogen chloride |
| C=C(N)C(C)(O)Cl.C=CCl | 72.5 ± 0.7 |  |
| C=C(Cl)C(=N)CC(C)Cl.O | 80.3 ± 0.7 | loss of water |

Reactions of CC[C@H](C)N(CC)[C@@H](N)O

| product | barrier (kcal/mol) | kind |
|---|---|---|
| CCNC(C)CC.NC=O | 38.1 ± 0.7 |  |
| CCC(C)N(C=O)CC.N | 42.4 ± 0.7 | loss of ammonia |
| C.C/C=C/N(CC)C(N)O | 102.6 ± 0.7 | loss of methane |

Reactions of CCN(C)/C(C(=O)F)=C(\C)F

| product | barrier (kcal/mol) | kind |
|---|---|---|
| CCN(C)C1=C(F)OC1(C)F | 55.9 ± 0.8 | ring closure (ring of 4) |
| C/N=C(\C(=O)F)C(C)F.C=C | 57.2 ± 0.8 | loss of ethylene |
| C=C.CN/C(C(=O)F)=C(\C)F | 73.7 ± 0.8 | loss of ethylene |
| C=C=C(C(=O)F)N(C)CC.F | 81.0 ± 0.8 | loss of hydrogen fluoride |

Reactions of C=CC(O)[N+](=O)[O-]

| product | barrier (kcal/mol) | kind |
|---|---|---|
| C=CC=O.O=NO | 23.0 ± 0.5 |  |
| O=NOC/C=C/O | 37.1 ± 0.5 | [2,3] sigmatropic shift |
| O=NOC/C=C\O | 41.0 ± 0.5 | [2,3] sigmatropic shift |
| C=CC(O)ON=O | 50.5 ± 0.5 | [1,2] shift of a group |
| C=C=CO.O=NO | 56.7 ± 0.5 |  |

Reactions of C=CC(CO)SC#N

| product | barrier (kcal/mol) | kind |
|---|---|---|
| OC/C=C/CN=C=S | 26.1 ± 0.6 | [3,3] sigmatropic shift |
| OC/C=C\CN=C=S | 28.0 ± 0.6 | [3,3] sigmatropic shift |
| C=C/C=C\O.N=C=S | 43.0 ± 0.6 |  |
| C/C=C/SC#N.C=O | 47.8 ± 0.6 | loss of formaldehyde |
| C=C=CCO.N=C=S | 58.3 ± 0.6 |  |
| C=CC1COC(=N)S1 | 59.9 ± 0.6 |  |

Reactions of C=CC(O)N(C)C

| product | barrier (kcal/mol) | kind |
|---|---|---|
| C=CC=O.CNC | 36.8 ± 0.5 | loss of dimethylamine |
| C/C=C/O.C=NC | 58.0 ± 0.5 |  |
| C=C.CN(C)C=O | 70.8 ± 0.5 | loss of ethylene |
| C=[C-]C(O)[NH+](C)C | 71.0 ± 0.5 | [1,3] hydrogen shift |
| C=CC(=O)N(C)C.[H][H] | 72.5 ± 0.5 | loss of hydrogen |

Reactions of C=CC(O)OC(F)(F)F

| product | barrier (kcal/mol) | kind |
|---|---|---|
| C=CC=O.OC(F)(F)F | 35.0 ± 0.6 |  |
| O[C@H]1C[C@@H]1OC(F)(F)F | 57.8 ± 0.6 |  |
| C[C@H]1O[C@H]1OC(F)(F)F | 69.6 ± 0.6 |  |

Reactions of CO/C(C)=C(/C#CN)C(C)C

| product | barrier (kcal/mol) | kind |
|---|---|---|
| CO/C(C)=C(/C1=[C-][NH2+]1)C(C)C | 62.6 ± 0.8 | ring closure (ring of 3) |
| CC(C)C(=C=CN)C1(C)CO1 | 78.6 ± 0.8 |  |

Reactions of CC[C@H](C)C[C@@](C)(C#N)C=N
~~~
Back to the article.
Described from Amazon itself:
- Logo Party gives you and your friends four exciting ways to play with the brands you love: Draw It, Do It, Describe It, and Reveal It!
- The Logo Timer doubles as a card revealer! Watch as a brand logo is slowly revealed. Shout out the answer first to win the card!
- The first team to reach the Logo Party Space and successfully answer a “Reveal It” Card, wins!
- Logo Party tests your brand knowledge in teams of 2 and is made for brand lovers ages 8+.
- Includes: 1 Game Board, 180 Action Cards, 120 Reveal It Cards, 1 Drawing Pad, 2 Playing Pieces, 1 Logo Timer, 1 Instruction Guide
You can buy Logo Party right now on Amazon. We had a good time with it!
Cards Against Humanity
We ended the adult game night with Cards Against Humanity. I have all but two of the expansion packs and was excited to get to play again. There was tons of laughter and awful thoughts!
Next comes a table of results. The piece continues afterwards.
<<<
Isomers by computed energy, kcal/mol (electronic energies, gas phase; best shapes found; machine-learned potential, ±0.5 kcal/mol)

| isomer | energy |
|---|---|
| S=C=NC/C=C/Br | 0.0 |
| N#CS/C=C/CBr | 1.8 |
| C=CC(Br)SC#N | 4.0 |
| S=C=N[C@H]1C[C@@H]1Br | 6.0 |
| [C-]#[N+]C/C=C\SBr | 20.1 |


Loss of hydrogen bromide: 6 computed examples (gas phase, no zero-point energy; products apart; closed-shell steps only; from a machine-learned potential, ±0.6 kcal/mol)

reaction energy, barrier in kcal/mol
C/C=C(\CCl)C(C)Br → Br.C=C/C(=C/C)CCl: 20, 47
C[C@H](Cl)[C@H]1C[C@]1(C)Br → Br.CC1=C[C@@H]1[C@H](C)Cl: 41, 67
C[C@@H]1C[C@H](Br)C1 → Br.CC1C=CC1: 27, 58
C[C@H](O)[C@H](F)P(O)Br → Br.C[C@H](O)[C@H](F)P=O: 37, 49
C[C@H]1C(=S)C[C@H]1Br → Br.CC1C=CC1=S: 21, 57
O=C(O)C/C=C/C(O)Br → Br.O=C/C=C/CC(=O)O: 9, 24


Computed barriers and reaction energies (gas phase, no zero-point energy; products apart; closed-shell steps only)

C[C:1](F)=C=[N:2][NH:3][CH2:4]N>>C[CH:1](F)C#[N:2].N[CH:4]=[NH:3]
broken N2-N3, C4-H5; formed C1-H5
activation energy 1.29 ± 0.03 eV, reaction energy -1.81 ± 0.02 eV

CC(F)=[C:1]=N[NH:2]CN>>C/C(F)=[CH:1]/N=[N:2]/CN
broken N2-H3; formed C1-H3
activation energy 2.02 ± 0.02 eV, reaction energy -0.75 ± 0.02 eV

C[C:1](=C=N[NH:3]CN)[F:2]>>C[C:1]#C/N=[N:3]/CN.[FH:2]
broken C1-F2, N3-H4; formed F2-H4
activation energy 2.07 ± 0.02 eV, reaction energy 0.71 ± 0.02 eV

CC(F)=C=N[NH:1][CH2:2][NH2:3]>>CC(F)=C=N[NH2:1].[CH2:2]=[NH:3]
broken N1-C2, N3-H4; formed N1-H4
activation energy 2.78 ± 0.02 eV, reaction energy 0.96 ± 0.02 eV

N#C[CH2:3][CH:1](/C=C/Oc1ccccc1)[OH:2]>>C(=C\[CH:1]=[O:2])/Oc1ccccc1.N#C[CH3:3]
broken C1-C3, O2-H4; formed C3-H4
activation energy 2.67 ± 0.04 eV, reaction energy 0.32 ± 0.04 eV

N#C[CH2:3][CH:2](O)/[CH:1]=C/Oc1ccccc1>>C(Oc1ccccc1)=[CH2:1].N#C/[CH:3]=[CH:2]\O
broken C1-C2, C3-H4; formed C1-H4
activation energy 3.08 ± 0.04 eV, reaction energy 0.80 ± 0.04 eV

N#CC[CH:2](/[CH:1]=C/Oc1ccccc1)[OH:3]>>C(Oc1ccccc1)=[CH2:1].N#CC[CH:2]=[O:3]
broken C1-C2, O3-H4; formed C1-H4
activation energy 3.13 ± 0.04 eV, reaction energy 0.78 ± 0.04 eV

O=N[C@H:1]1[C@H:2]2[S:3][N:4]12>>O=N/[CH:1]=[N:4]\[CH:2]=[S:3]
broken C1-C2, S3-N4
activation energy 1.00 ± 0.09 eV, reaction energy -1.44 ± 0.09 eV

O=N[C@H:1]1[C@H:2]2[S:3][N:4]12>>O=N/[CH:1]=[N:4]/[CH:2]=[S:3]
broken C1-C2, S3-N4
activation energy 1.54 ± 0.09 eV, reaction energy -1.50 ± 0.09 eV

O=N[C@@H]1N2[C@@H:1]1[S:2]2>>O=NC1[N+]([S-:2])=[CH:1]1
broken C1-S2
activation energy 1.73 ± 0.09 eV, reaction energy 0.41 ± 0.02 eV

CS/[CH:1]=[CH:2]/C(CO)[OH:3]>>CS[CH2:1][C@@H:2]1[C@@H](CO)[O:3]1
broken O3-H4; formed C1-H4, C2-O3
activation energy 3.15 ± 0.02 eV, reaction energy 0.58 ± 0.02 eV

CS/C=[CH:1]/[CH:2](CO)[OH:3]>>CSC=[CH2:1].OC[CH:2]=[O:3]
broken C1-C2, O3-H4; formed C1-H4
activation energy 3.19 ± 0.09 eV, reaction energy 0.70 ± 0.02 eV

CS/[CH:1]=[CH:2]/C(O)C[OH:3]>>CS[CH2:1][C@H:2]1[C@H](O)C[O:3]1
broken O3-H4; formed C1-H4, C2-O3
activation energy 3.25 ± 0.02 eV, reaction energy 0.48 ± 0.02 eV

CS/C=C/[CH:1](O)[CH2:2][OH:3]>>CS/C=C/[C:1](O)=[CH2:2].[OH2:3]
broken C1-H4, C2-O3; formed O3-H4
activation energy 3.38 ± 0.02 eV, reaction energy 0.28 ± 0.02 eV

CS/C=[CH:1]/[CH:2](CO)[OH:3]>>CSC=[C:1]=[CH:2]CO.[OH2:3]
broken C1-H4, C2-O3; formed O3-H4
activation energy 3.53 ± 0.02 eV, reaction energy 1.21 ± 0.02 eV

CS/C=C/[CH:1]([OH:2])[CH2:3]O>>CS/C=C/[CH:1]=[O:2].O[CH3:3]
broken C1-C3, O2-H4; formed C3-H4
activation energy 4.39 ± 0.02 eV, reaction energy 0.58 ± 0.02 eV
>>>
If you already don’t have Cards Against Humanity, you can snag it at Amazon. Because you really do need it for your next adult game night if you don’t already!
So there we have it, that was our game night featuring the game Spontuneous. When is your next game night? Maybe you need to grab these games right now so you can play them for your next game night!